In response to a letter U.S. Senator Kelly Ayotte wrote to town selectmen and administrators of towns affected by Kinder Morgan’s proposed Northeast Energy Direct (NED) pipeline, the Town Council reiterated their position against the project.
In her letter, Ayotte wrote she opposes the project going forward unless and until important questions and concerns from New Hampshire residents are sufficiently and meaningfully addressed by the Federal Energy Regulatory Commission (FERC) and the Department of Energy (DOE) Inspector General.
Ayotte noted that despite repeated questions from members of the congressional delegation and local residents regarding the proposed pipeline, FERC and the DOE Inspector General have not provided meaningful answers.
“About six months ago, we passed a resolution in opposition to (the proposed NED pipeline),” Chairman John Farrell said. “We came out against it before the governor or anyone else came out against it. There’s nothing new, we remain where we are, 5-0 opposed.”
Thomas Batton of 32 Severance Drive, who attended Kinder Morgan’s most recent informational session in Rockingham County at Windham High School, said “there were a lot of questions asked that weren’t answered.”
“I was very concerned when I saw the list of abutters. I’m across the street,” he said, noting the list provided to the Town only contained parcels the pipeline cuts through. “My neighbors across the street are right up against the property they’re proposing to use.”
Badden asked why the abutter list isn’t more extensive.
“We have been asking for the abutter list for close to a year and we just got it,” Farrell said. “We’ll check that information out for you and try to answer your questions.”
Ayotte said she has joined members of the New Hampshire congressional delegation in repeatedly pushing federal regulators and Kinder Morgan to provide answers to the questions residents have raised-particularly with regard to the threshold need for this project, the safety concerns involved, and potential interactions with other projects, as well as the potentially significant impact on local communities.
On Dec. 10, the delegation sent a letter to the FERC requesting substantive answers to the following specific concerns:
• Do you agree that FERC should make the threshold determination for “public need” before siting a proposed pipeline? Has FERC made that threshold determination in the case of Kinder Morgan’s proposed Northeast Energy Direct (NED) pipeline? If so, please share with us your detailed analysis regarding the determination.
• Do you agree that in determining the “public need” for a proposed pipeline in a particular region, FERC should evaluate the potential impact of other proposed projects in the region, which may collectively provide unneeded excess capacity? Has it done so for the proposed NED project?
• Do you agree that FERC should give strong consideration during its “public need” review to a project’s economic and environmental impact on communities? Has it done so for the proposed NED project?
Next comes a table of results. The article continues afterwards.
~~~
Isomers by computed energy, kcal/mol (gas phase, no zero-point energy; best shapes found)

isomer,energy
C/C(S)=C(\C(=O)CCl)N(C)S,0.0
CC(=S)C(C(=O)CCl)N(C)S,1.1 ± 0.8
CC(=S)/C(=C(\O)CCl)N(C)S,3.4 ± 0.8
CN(S)[C@]12S[C@@]1(C)O[C@@H]2CCl,16.7 ± 0.8
CN(S)C1=C(CCl)OC1(C)S,21.6 ± 0.8

isomer,energy
CCC[C@]1(C)C[C@@H](C)C1=O,0.0
C=CC(=O)C(C)(C)CCC,0.3 ± 0.4
C=C=C(O)C(C)(C)CCC,24.5 ± 0.4

isomer,energy
CC[C@H]1B(N)OC[C@H]1C,0.0
CC[C@H]1BNOC[C@H]1C,78.7 ± 0.6
C=C(C)C(BNO)CC,89.2 ± 0.6
CCC1[BH-]2N[O+]2CC1C,99.0 ± 0.6
B=NOCC(C)CCC,113.7 ± 0.6

isomer,energy
O/[NH+]=C\CCl,0.0
[OH2+]/N=C\CCl,20.8 ± 0.4
[OH+]=NCCCl,43.1 ± 0.4

* * *

Computed reactions and their energies (electronic energies, gas phase; relative to separate molecules; products apart, ions in contact; closed-shell steps only; from a machine-learned potential)

Reactant: CBOC(C)F.O=C=C1CC1
Product: CB(OC=C1CC1)OC(C)F
Reaction energy: -2.24 ± 0.03 eV

Reactant: NO[C@H]1CNO[C@@H](Cl)O1
Product: NOC1CNOC=[O+]1.[Cl-]
Reaction energy: 1.43 ± 0.03 eV

Reactant: NO[C@H]1CNO[C@@H](Cl)O1
Product: NOCCNOC(=O)Cl
Reaction energy: -0.40 ± 0.03 eV

Reactant: NO[C@H]1CNO[C@@H](Cl)O1
Product: N=C[C@H](ON)O[C@@H](O)Cl
Reaction energy: -1.22 ± 0.03 eV

Reactant: NO[C@H]1CNO[C@@H](Cl)O1
Product: NO[C@@H]1O[C@H](Cl)O[C@H]1N
Reaction energy: -1.87 ± 0.03 eV

Reactant: NO[C@H]1CNO[C@@H](Cl)O1
Product: N.O=C1CNOC(Cl)O1
Reaction energy: -1.83 ± 0.03 eV

Reactant: NO[C@H]1CNO[C@@H](Cl)O1
Product: ClC1OC=CNO1.NO
Reaction energy: 0.78 ± 0.03 eV

Reactant: C=C(C)C(=O)N(C)CCBr
Product: C=[N+](CCBr)C([O-])=C(C)C
Reaction energy: 1.75 ± 0.03 eV

Reactant: C=C(C)C(=O)N(C)CCBr
Product: CC1=C(N(C)CCBr)OC1
Reaction energy: 1.67 ± 0.03 eV

Reactant: C=C(C)C(=O)N(C)CCBr
Product: C/N=C\CBr.CC(C)=C=O
Reaction energy: 1.73 ± 0.03 eV

Reactant: C=C(C)C(=O)N(C)CCBr
Product: C=C(C)C(=O)NC.C=CBr
Reaction energy: 0.86 ± 0.03 eV

Reactant: CC(=C=N)NN.NC(=O)[SiH2]O
Product: CC(=C=N)NNC(=O)[SiH2]O.N
Reaction energy: -0.18 ± 0.03 eV

Reactant: CC(=C=N)NN.NC(=O)[SiH2]O
Product: C/C(=N/N)C(=N)OC(N)[SiH2]O
Reaction energy: -1.05 ± 0.03 eV

Reactant: CC/C(C#CO)=C/CO
Product: CCC(=C=C=O)CCO
Reaction energy: -0.71 ± 0.02 eV

Reactant: C#CC(F)(C#CC)N=C
Product: C#N.C=C=C(F)C#CC
Reaction energy: -0.06 ± 0.03 eV

Reactant: C#CC(F)(C#CC)N=C
Product: C#CC(F)=C=CC.C#N
Reaction energy: 0.06 ± 0.03 eV

Reactant: C#CC(F)(C#CC)N=C
Product: C#CC(=C=C(C)F)N=C
Reaction energy: -0.20 ± 0.03 eV

Reactant: C#CC(F)(C#CC)N=C
Product: C=NC1(C#CC)C=C1F
Reaction energy: 0.68 ± 0.03 eV

Reactant: C#CC(F)(C#CC)N=C
Product: C#CC1(F)C(=C=C)N1C
Reaction energy: 0.93 ± 0.03 eV

Reactant: C#CC(F)(C#CC)N=C
Product: C#CC1(F)C#CCCN1
Reaction energy: 0.75 ± 0.03 eV

Reactant: C#CC(F)(C#CC)N=C
Product: [CH]NC(F)(C#C)C#CC
Reaction energy: 1.66 ± 0.03 eV

Reactant: CC(C)[C@]1(C)C[C@H]1C
Product: C=C(C)C(C)C(C)C
Reaction energy: -0.23 ± 0.01 eV

Reactant: CCO/C(=C\F)C(C)CC
Product: C/C=C(/CF)OCC.C=C
Reaction energy: 1.12 ± 0.03 eV

Reactant: C=CC(CC(C)=O)[Se]C
Product: C[Se]C1=CCC(C)(O)C1
Reaction energy: -0.33 ± 0.03 eV

Reactant: C=CC(CC(C)=O)[Se]C
Product: C[Se][C@H]1C=C(C)O[C@@H]1C
Reaction energy: -0.16 ± 0.03 eV

Reactant: C=CC(CC(C)=O)[Se]C
Product: C=CC(=C)[Se]C.CC=O
Reaction energy: 1.18 ± 0.03 eV

Reactant: C=CC(CC(C)=O)[Se]C
Product: C=CC(/C=C(/C)O)[Se]C
Reaction energy: 0.33 ± 0.03 eV

Reactant: C=CC(CC(C)=O)[Se]C
Product: C[Se]C1=CCOC(C)C1
Reaction energy: 0.05 ± 0.03 eV

Reactant: C=CC(CC(C)=O)[Se]C
Product: C=C(C)O.C=C=C[Se]C
Reaction energy: 2.00 ± 0.03 eV
~~~
Back to the article.
• The public comment system is receiving a very high volume of comments. What steps do the Commissioners take to directly review information on “public need” submitted via that system? Does FERC staff review, analyze, and brief Commissioners on those submissions?
• How do stakeholders with information relevant to the determination of “public need” ensure Commissioners will directly review that information?
• Do you agree that the Pipeline and Hazardous Materials Safety Administration (PHMSA) should have a role in FERC’s determination of whether to permit a proposed pipeline? Has PHMSA provided FERC with safety analysis for the proposed NED project?
The delegation also wrote the DOE Inspector General raising concerns with the complexity of FERC’s permitting process for new interstate natural gas pipeline and the Commission’s consideration of public comments during that process, according to Ayotte.
The DOE Inspector General twice responded that it was reviewing the FERC’S permitting process as part of its audit plan for fiscal year 2016, but did not provide answers to questions raised by the delegation, Ayotte wrote.
'''
Calculated reactions, lowest barriers found (gas phase, no zero-point energy; from a machine-learned potential, ±3 kJ/mol)

product, reaction energy, barrier (kJ/mol)

C[C@H]1ONC2=C1[C@H]2O
CC1ON[C]/C1=C\O	-161	29  (ring opening)
CC1ON=C/C1=C\O	-282	229
'''
Back to the piece.
Additionally, the delegation asked Kinder Morgan for a detailed explanation as to why the original route, which ran primarily through Massachusetts, was shifted to New Hampshire.
“While Kinder Morgan responded to the delegation’s letter, I remain concerned about the shift in the route,” Ayotte wrote. “It is disappointing that despite requests from both the delegation and local residents, FERC and the DOE Inspector General have thus far failed to provide meaningful answers to these concerns, let alone provide assurance that they will take them into account. These are important questions and New Hampshire residents deserve substantive answers.”
Soon after Ayotte sent her letter to local communities affected by the pipeling project, Gov. Maggie Hassan sent a letter to the FERC reiterating the need for the Commission and Kinder Morgan to address the concerns of local communities.
“I share many of the concerns that communities and individuals have raised,” she wrote. “I ask again that FERC address these concerns and require that the company work to address the environmental, public health and safety issues raised by affected communities. It is my belief that if the company cannot do so, the project should not move forward as currently proposed.”